# Input
'''
Calculated barriers for different R in [R]C1=CC1 with silane (addition) (electronic energies, gas phase; relative to separate molecules; lowest routes found; from a machine-learned potential)

R = dimethylphosphino: CP(C)C1=CC1.[SiH4] → CP(C)[C@H]1C[C@@H]1[SiH3]

R,barrier / kcal/mol,reaction energy / kcal/mol
amino,38.8 ± 0.4,-51.7 ± 0.4
carbamoyl,39.5 ± 0.5,-60.3 ± 0.5
isopropyl,39.9 ± 0.5,-55.7 ± 0.5
hydroxymethyl,39.9 ± 0.4,-57.2 ± 0.4
carboxy,40.0 ± 0.5,-62.1 ± 0.5
4-methoxyphenyl,40.6 ± 0.9,-52.2 ± 0.8
mercapto,40.8 ± 0.4,-54.4 ± 0.3
trifluoromethoxy,41.1 ± 0.6,-60.5 ± 0.6
2-furyl,41.1 ± 0.7,-53.3 ± 0.6
dimethylphosphino,41.7 ± 0.5,-54.6 ± 0.5
2-oxopropyl,41.8 ± 0.6,-56.3 ± 0.6
vinyl,42.4 ± 0.5,-53.1 ± 0.4
'''

# To do
Write out the material before this again, unchanged.

# Result
Calculated barriers for different R in [R]C1=CC1 with silane (addition) (electronic energies, gas phase; relative to separate molecules; lowest routes found; from a machine-learned potential)

R = dimethylphosphino: CP(C)C1=CC1.[SiH4] → CP(C)[C@H]1C[C@@H]1[SiH3]

R,barrier / kcal/mol,reaction energy / kcal/mol
amino,38.8 ± 0.4,-51.7 ± 0.4
carbamoyl,39.5 ± 0.5,-60.3 ± 0.5
isopropyl,39.9 ± 0.5,-55.7 ± 0.5
hydroxymethyl,39.9 ± 0.4,-57.2 ± 0.4
carboxy,40.0 ± 0.5,-62.1 ± 0.5
4-methoxyphenyl,40.6 ± 0.9,-52.2 ± 0.8
mercapto,40.8 ± 0.4,-54.4 ± 0.3
trifluoromethoxy,41.1 ± 0.6,-60.5 ± 0.6
2-furyl,41.1 ± 0.7,-53.3 ± 0.6
dimethylphosphino,41.7 ± 0.5,-54.6 ± 0.5
2-oxopropyl,41.8 ± 0.6,-56.3 ± 0.6
vinyl,42.4 ± 0.5,-53.1 ± 0.4

Analysis: Combating short-term dairy farm vulnerability

In the three years since March 2014, the number of herds in the South West deemed by AHDB as being “long-term sustainable” has fallen from 82% to just 17% by March 2017, according to a joint study by Savills and the Duchy College Rural Business School.

Correlating with low milk prices, the number identified as “short-term sustainable” increased dramatically from April 2015, following a year of declining milk prices in which the UK farmgate average fell by a quarter.

When the average UK price declined to below 20p/litre in June 2016, vulnerable herds increased by 136%, as sustainable herds fell to less than 20%.

AHDB statistics show despite milk prices recovering by 38% in the nine months to March 2017, the number of long-term sustainable farms in the region barely improved.

See also: Farmgate milk prices push towards 30p/litre

Farm business income variation

The difference in farm business incomes (FBIs) between 2010-11 and 2015-16 in the South West ranged substantially, with some 100 cow herds varying between losses to £100,000/year and below £0 a cow a year and £800 a cow a year.

Despite the general impression that increased herd size results in greater FBIs, the figures proved improved performance through best practice could raise the FBIs for a large proportion of dairy herds.

A third of farms had higher total private drawings across the four-year period than their cumulative FBIs – and this was even higher on farms with younger working partners.

Top performers 

The analysis proved those farms that had the highest FBIs and most cash on average were mainly tenanted farms, which were larger, with more cows and higher yields.

These farms invested the same amount in machinery and equipment as mixed tenure farms.

The study added the fewer opportunities to diversify in the tenanted sector allowed these farms to focus more on management and investment within the core dairy business, as a consequence improving long-term sustainability.

This contrasted with mainly owner-occupied businesses which tended to focus on building a capital base.

The analysis warned that servicing this additional debt shouldn’t undermine the core business.

Investment decisions

The analysis found 16% of farms within the sample invested in land within each of the six years, with two-thirds spending on buildings and 60% making machinery reinvestments greater than depreciation.

The reasons for the other 40% not reinvesting were likely to be a mix of the following:

  • Unable to afford to do so
  • Generating reserve funds for future investments
  • Strategic disinvestments with the ambition to get out of dairy

Collaboration considerations

Smaller units with resource constraints preventing expansion were urged to look at alternative tenure types or collaborations.

The study used the example of amalgamating smaller herds in a locality to create larger milking herds in one place.

This increase in economies of scale could allow for longer term investments in buildings, machinery and technology.

The right agreements facilitated the efficient use of resources, labour, land, capital and skills according to the analysis.

Any joint venture should be thoroughly researched and costed to negate serious adverse financial effects on the core dairy business, warned the study.